Media Profits Form Investors Problems
Pasted in at this point: a table of results
+++
Computed reactions, easiest found (gas phase, electronic energies; products apart; closed-shell steps only; from a machine-learned potential)

From C[C@@H]1[C@@](C)(O)[C@]1(C)CO
1. CCC(C)(CO)C(C)=O; Ea = 68 ± 1 kcal/mol; reaction energy -22 ± 1 kcal/mol
2. CC(=O)[C@@H](C)[C@@H](C)CO; Ea = 69 ± 1 kcal/mol; reaction energy -22 ± 1 kcal/mol
3. C=C1[C@@H](C)[C@@]1(C)CO.O; Ea = 75 ± 1 kcal/mol; reaction energy 22 ± 1 kcal/mol  (loss of water)
4. CC1=C(C)C1(C)CO.O; Ea = 82 ± 1 kcal/mol; reaction energy 30 ± 1 kcal/mol  (loss of water)

* * *

From CCP1SCN2C[SiH2]CC21C
1. C=NC[SiH2]CC(C)=P(=S)CC; Ea = 68 ± 2 kcal/mol; reaction energy 23 ± 1 kcal/mol
2. CCP1SC[NH+]2C[SiH2][CH-]C21C; Ea = 69 ± 1 kcal/mol; reaction energy 59 ± 1 kcal/mol  (hydrogen shift)
3. C=C1C[SiH2]CNCSP1CC; Ea = 74 ± 1 kcal/mol; reaction energy 12 ± 1 kcal/mol
4. CC[Si@@H]1CN2CSP[C@]2(C)C1; Ea = 89 ± 1 kcal/mol; reaction energy -7 ± 1 kcal/mol

* * *

From CC(=O)C(C)(F)N=N
1. C/C(O)=C(/C)F.N#N; Ea = 12 ± 1 kcal/mol; reaction energy -41 ± 1 kcal/mol  (loss of nitrogen)
2. C/C([O-])=C(/C)[N+]#N.F; Ea = 43 ± 1 kcal/mol; reaction energy -1 ± 1 kcal/mol  (loss of hydrogen fluoride)
3. C/C(F)=N/N.C=C=O; Ea = 60 ± 1 kcal/mol; reaction energy 15 ± 1 kcal/mol  (loss of ketene)
+++
Media Profits From Your Investing Problems
By: Brendan Magee, 9/22/2010
A year ago I was at a conference and the guest speaker was a professional golfer by the name of Jay Delsing. He’s been on the professional tour for 25 years and played on U.C.L.A.’s golf team, a team that included Corey Pavin and Fred Couples. Corey Pavin won the U.S. Open and is this year’s Ryder’s Cup Captain, and Fred Couples won the Master’s in 1992. So Jay has the credibility to speak about problems that weekend warriors like me face in trying to become better golfers.
Like a lot of golfers, I would read golf magazines that offered tips on how to improve my game. If I was slicing my tee shot cover pages that had the Fix Your Slice! headline would catch my attention. I would try to incorporate the advice and see if it fixed my slicing problem! Truth be told, I never read anything that offered a long-term solution for my game. Jay made a point that I hadn’t considered before. He told me that the magazines myself and thousands of other golfers were reading and getting tips from had no interest in me improving my golf game. As a matter of fact he said they were more interested in me not becoming a good golfer.
Jay asked me to consider what would happen if from a tip I read in a magazine all of a sudden I became a scratch golfer, someone who went from shooting rounds in the mid eighty’s to someone who could shoot in the low seventy’s on a consistent basis. He asked me, how many more times I would buy another golf magazine? My answer was probably never. If my golfing woes went away I would have no need to buy the magazine. Jay pointed out that the publisher of that magazine has already considered that possibility and knows they cannot afford to give tips that provide long-term solutions to your golf game.
What follows is a table of results that someone left in the text.
~~~
Loss of methylamine, calculated (electronic energies, gas phase; products apart; closed-shell steps only; ±3 kJ/mol)

barrier, reaction energy in kJ/mol
CN[C@@](O)(CO)[C@H](C)F | CC(F)C(=O)CO.CN | 181 | 53
CC[Si](C)(C)C(C)NC | C=C[Si](C)(C)CC.CN | 279 | 68
CNN(C)C(C)(C)OC | C=NC(C)(C)OC.CN | 286 | -19
CNOCCCOC | CN.COCCC=O | 307 | -111

* * *

Calculated reaction path (gas phase, no zero-point energy; ±0.5 kcal/mol)

O=C[C@@H]1P[C@@H]1CO → OC[C@@H]1[C@@H]2[C@H](O)P21

Start (Å)
O 1.735 0.728 -1.189
C 1.199 -0.289 -1.564
C -0.035 -0.879 -0.999
P -1.607 0.148 -1.094
C -0.607 -0.488 0.331
C 0.096 0.439 1.294
O -0.778 0.821 2.343
H 1.625 -0.863 -2.406
H -0.199 -1.904 -1.306
H -0.900 1.371 -1.168
H -1.102 -1.309 0.838
H 0.916 -0.091 1.775
H 0.511 1.299 0.775
H -1.471 1.367 1.966

Saddle point (Å), 38.0 kcal/mol above the start
O 1.073 1.128 -1.505
C 0.982 -0.155 -1.553
C -0.070 -0.900 -1.011
P -1.652 0.270 -1.035
C -0.752 -0.520 0.321
C 0.046 0.239 1.358
O -0.816 0.891 2.270
H 1.791 -0.637 -2.095
H -0.101 -1.941 -1.296
H 0.110 1.401 -1.195
H -1.212 -1.411 0.740
H 0.642 -0.450 1.958
H 0.724 0.955 0.886
H -1.379 1.476 1.754

Product (Å), 13.5 kcal/mol from the start
O 1.291 1.088 -1.090
C 0.410 0.143 -1.636
C 0.118 -1.079 -0.877
P -1.405 -0.043 -1.173
C -0.564 -0.706 0.383
C 0.017 0.172 1.469
O -1.014 0.715 2.279
H 0.573 -0.015 -2.699
H 0.275 -2.086 -1.229
H 1.136 1.922 -1.541
H -1.151 -1.518 0.812
H 0.617 -0.443 2.139
H 0.650 0.947 1.051
H -1.570 1.253 1.711

Changing bonds at start, saddle and product (Å; atoms numbered as listed): P4–H10 1.41, 2.10, 3.23; O1–H10 2.71, 1.05, 0.96; C2–P4 2.88, 2.72, 1.88
~~~
The text goes on here.
From that conversation I drew a parallel to the investment magazines, cable shows, and internet web sites, etc. Investors read these magazines and tune into the shows hoping to find solutions to their investment and financial woes. These media outlets offer tons of suggestions on the mutual funds one should own or the money manager who you should hire. Again, ask yourself this question if you found the one investment that offered double digit returns and never experienced any sort of downturn, how many more investments are you going to buy? How many more magazines will you need to subscribe to? The answer is you wouldn’t buy another investment, nor would you need to tune into any more shows or read any more magazines. None of which helps the profitability of those media outlets.
So whose agenda will the media ultimately serve? The answer is theirs. In so doing the media cannot give the investor information that helps them become more profitable investors. It gives what appears to be good, well intentioned tips that will ultimately have the investor sabotaging themselves. For example, a headline reads the, The Five Best Funds To Own Now!! or The Stocks That Beat The Market!!, or Why The Stock Market Died!!. If you’re an investor whose funds have performed poorly you could be swayed by the advice contained in these articles. Not once would any of these articles mention by engaging in what they’re advising that the investor is engaging in gambling and speculation or breaking the rules for successful investing.
Now when those investments don’t pan out the investor reads more magazines, tunes into more cable shows, logs onto more web sites, and buys more investments. This is great for ratings and the brokerage house profit margins, but it spells doom to the investor and their financial security. Best of all, no one ever holds a magazine or t.v. show responsible for the advice they give. As far as the magazines are concerned they just need you to keep coming back and as long as you continue to experience disappointing returns or hearing about investments performing better than yours, you have no other choice.
So just remember the next time you pick up a magazine or turn on an investment cable show, their profits and ratings are depend on you not becoming a profitable investor. Your problems are their profits.
Brendan Magee is the president and CEO of Inevitable Wealth Coaching. If you have questions, comments, or suggestions call 610-446-4322 or send an e-mail to